**Input**
<<<
Calculated barriers (gas phase, electronic energies; closed-shell steps only; machine-learned potential, ±0.7 kcal/mol)

reactant: N=C1CO[C:1](N)([NH2:2])[O:3]1
product: N=C(CO[C:1](N)=[NH:2])[OH:3]
bonds: broken C1–O3, N2–H4; formed O3–H4
barrier: 22.3 kcal/mol

reactant: N=C1C[O:1][C:2](N)([NH2:3])O1
product: N=C(C[OH:1])O[C:2](N)=[NH:3]
bonds: broken O1–C2, N3–H4; formed O1–H4
barrier: 45.7 kcal/mol

reactant: NC1(N)OC[C:2](=[NH:1])[O:3]1
product: NC(N)(OC[C:2]#[N:1])[OH:3]
bonds: broken N1–H4, C2–O3; formed O3–H4
barrier: 70.2 kcal/mol

reactant: C[C:1]1(CO)C(Cl)=C([SiH3])C=N[O:2]1
product: C/[C:1](CO)=C(Cl)\C([SiH3])=C/N=[O:2]
bonds: broken C1–O2
barrier: 39.9 kcal/mol

reactant: CC1(C[OH:1])O[N:2]=[CH:3]C([SiH3])=C1Cl
product: C[C@]12C[O:1][C@H:3](C([SiH3])=C1Cl)[NH:2]O2
bonds: broken O1–H4; formed O1–C3, N2–H4
barrier: 55.0 kcal/mol

reactant: C[C:1]1([CH2:2]O)O[N:3]=CC([SiH3])=C1Cl
product: C[C:1]1=C(Cl)C([SiH3])=C[N:3]([CH2:2]O)O1
bonds: broken C1–C2; formed C2–N3
barrier: 58.1 kcal/mol

reactant: CC1(C[OH:1])O[N:2]=CC([SiH3])=[C:3]1Cl
product: C[C@]12C[O:1][C@@:3]1(Cl)C([SiH3])=C[NH:2]O2
bonds: broken O1–H4; formed O1–C3, N2–H4
barrier: 63.0 kcal/mol

reactant: OC[C:2]1([CH3:1])C(Cl)=C([SiH3])[CH:4]=N[O:3]1
product: OC[C:2](/C(Cl)=C(/[SiH3])[CH2:4]N=[O:3])=[CH2:1]
bonds: broken C1–H5, C2–O3; formed C4–H5
barrier: 69.1 kcal/mol

reactant: CC1(C[OH:1])ON=C[C:2]([SiH3])=[C:3]1Cl
product: C[C@]12C[O:1][C@@:3]1(Cl)[C@H:2]([SiH3])C=NO2
bonds: broken O1–H4; formed O1–C3, C2–H4
barrier: 70.2 kcal/mol

reactant: CC=C1C=CC(=[NH2+:2])[CH:1]=C1
product: C/C=C1\C=CC(=[NH:2])[CH2:1][CH+]1
bonds: broken N2–H3; formed C1–H3
barrier: 86.4 kcal/mol

reactant: C/C=C(\[SiH3])[BH:1][C:2](=O)[OH:3]
product: C/C=C(\[SiH3])[BH:1][OH:3].[O+]#[C-:2]
bonds: broken B1–C2, C2–O3; formed B1–O3
barrier: 15.0 kcal/mol

reactant: C/C=C(/BC(=O)[OH:2])[SiH3:1]
product: C/C=C1/BC(=O)[O:2][SiH2:1]1.[H:3][H:4]
bonds: broken Si1–H3, O2–H4; formed Si1–O2, H3–H4
barrier: 51.1 kcal/mol

reactant: C[C@@:1]1([Br:2])OCC[C@@](CF)([NH2:4])[CH2:3]1
product: C[C:1]1=[CH:3]C(CF)([NH3+:4])CCO1.[Br-:2]
bonds: broken C1–Br2, C3–H5; formed N4–H5
barrier: 59.7 kcal/mol

reactant: C[C@:1]1([Br:2])C[C@@](N)(CF)C[CH2:3][O:4]1
product: C[C:1](CC(N)(CF)C[CH2:3][Br:2])=[O:4]
bonds: broken C1–Br2, C3–O4; formed Br2–C3
barrier: 60.6 kcal/mol

reactant: C[C@:1]1(Br)[CH2:2][C@@](N)(CF)CC[O:3]1
product: C/[C:1](Br)=[CH:2]\C(N)(CF)CC[OH:3]
bonds: broken C1–O3, C2–H4; formed O3–H4
barrier: 87.4 kcal/mol

reactant: C[C@@]1(Br)OCC[C@:2](N)([CH2:3]F)[CH2:1]1
product: CC1(Br)OCC[C:2](N)=[CH:1]1.F[CH3:3]
bonds: broken C1–H4, C2–C3; formed C3–H4
barrier: 98.3 kcal/mol

reactant: C[C@]1(Br)C[C@:1](CF)([NH2:2])[CH2:3]CO1
product: CC(Br)(C[C:1](CF)=[NH:2])OC[CH3:3]
bonds: broken C1–C3, N2–H4; formed C3–H4
barrier: 107.7 kcal/mol

reactant: C[C@@]1(Br)OCC[C@@:2](CF)([NH2:3])[CH2:1]1
product: CC(Br)(OCC[C:2](CF)=[NH:3])[CH3:1]
bonds: broken C1–C2, N3–H4; formed C1–H4
barrier: 108.7 kcal/mol

reactant: CC(=C(Cl)[CH:2](C)[OH:3])[CH3:1]
product: CC(/C(Cl)=[CH:2]/C)=[CH2:1].[OH2:3]
bonds: broken C1–H4, C2–O3; formed O3–H4
barrier: 65.8 kcal/mol

reactant: CC(C)=C(Cl)[CH:1]([CH3:2])[OH:3]
product: CC(C)=C(Cl)[CH:1]=[CH2:2].[OH2:3]
bonds: broken C1–O3, C2–H4; formed O3–H4
barrier: 69.7 kcal/mol

reactant: CC([C:2](Cl)=[C:1](C)C)[OH:3]
product: C[C@@H]1[C@@:2](Cl)([CH:1](C)C)[O:3]1
bonds: broken O3–H4; formed C1–H4, C2–O3
barrier: 74.6 kcal/mol

reactant: CC(C)=[C:1](Cl)[CH:2](C)[OH:3]
>>>

**To do**
Copy the lines above from the one with "barrier: 65.8" on.

**Result**
barrier: 65.8 kcal/mol

reactant: CC(C)=C(Cl)[CH:1]([CH3:2])[OH:3]
product: CC(C)=C(Cl)[CH:1]=[CH2:2].[OH2:3]
bonds: broken C1–O3, C2–H4; formed O3–H4
barrier: 69.7 kcal/mol

reactant: CC([C:2](Cl)=[C:1](C)C)[OH:3]
product: C[C@@H]1[C@@:2](Cl)([CH:1](C)C)[O:3]1
bonds: broken O3–H4; formed C1–H4, C2–O3
barrier: 74.6 kcal/mol

reactant: CC(C)=[C:1](Cl)[CH:2](C)[OH:3]

Author Archives: Donald English

1976 – Reality (Jimmy Carter)

Jimmy Carter’s 1976 “Reality” ad was my favorite for a few reasons. In this ad, Carter calls out republicans who he feels are using their ads to ignore the problems of America and act like everything is going perfectly. He points out the flaws he sees and claims that he, with help of the citizens, will address them.

The ad had no music and was very straight forward. I like how he mentioned his competition and directly countered them with his words. He also used fear tactics by saying all of the horrible things that were happening, like crime rates going up or schools shutting down, without giving any real numbers or statistics.

Watching these ads, I can see why Carter was elected. He comes off as a relatable American, but also a strong leader. I think his southern voice, simple vernacular, and even the way he dresses in some of the ads contribute to his relatableness. In this ad, he sounds strong and is dressed like a president. He looks like a classic example of a leader and this probably gave a lot of people the comfort to vote for him.


My favorite ad is an NFL Play 60 ad encouraging kids to get 60 minutes of exercise a day. It stars NFL quarterback Cam Newton and a small child. The ad uses humor to get its point across and for this reason is very memorable. I think that is one of the biggest things advertisers should consider is how well people can remember their ad.  This ad aired years ago and I still remember it, so they accomplished their task.

This ad mainly uses comedy to get its point across. It could possibly be using ad populum as well because it is trying to make it seem like every kid that exercises will grow up to be the next Cam Newton. Still, by using comedy, they get away with it and it is an effective ad.

Prison Experiment Post

I think this is a very interesting experiment and it is one I have discussed with some of my other classes. In that class we questioned whether or not this experiment should have ever even been done. Basically, from a moral standpoint, was the data collected worth the suffering and psychological effects everyone involved had to endure. Personally, I don’t think it was worth it and I think similar data could have been collected in a better way. I understand it is almost impossible to simulate a prison environment, but I think the experimenters went too deep with this one.

Regardless, it is a very interesting experiment to think about and how easily people can be manipulated. It makes me question how we treat people because even know the guards knew they could have easily been prisoners, some of them still chose to treat the prisoners very harshly.

3/23 Post

I think it is important for us to know the different ways of gathering evidence so that we can better judge information we are taking in. Specifically for this class, it will help us determine whether someone is making a good argument. If someone is using data gathered from poor research methods, we will be able to see that and judge the argument accordingly. However, if the research methods were sound, we will have an easier time trusting the research used to back up the argument. Each research method has limitations, so it important to apply the right one for the right situation,

I thought looking at SSSs in the second article was very interesting because this is where we can see leadership in its most natural state in my opinion. It sort of connects to the first reading and naturalistic observation because people in LSSs know they are being observed in a way and take on leadership roles for much different reasons. But the reasons people become leaders in SSSs explain a lot about human nature and our natural tendencies. These are things we should be aware of and keep in mind when examining leadership.

Game Theory Post

It is interesting to think about all seven of these dilemmas because we can all think of examples in our day to day lives where we see them happening in front of us, but most of the time they are left unchecked. I can think of this in my own life because I am aware that meat industry is a huge contributor to climate change, but I don’t want to be the one to volunteer myself to stop eating meat or even reduce consumption. To me, this shows that even though as humans we are highly logical, we are still far from perfect. The battle of the sexes dilemma is is another good example of this because the things we can get caught up can be so trivial and yet still prevent us from reaching the best possible outcomes in society.